NADotA Caucus: Rd 4

No, you fucking idiots, you also need to have read non-communist economic theory, which you clearly haven’t either. You need education on both sides before you can form an opinion you dumb fucking ape

Personally I don’t need education on both sides.

glad your gender studies and middle class oppression classes taught you this in college

I didn’t take any gender studies classes. Thanks, try again

I also didn’t take any classes where I read communist theories. I took classes on Hegel, which are probably necessary to grasp it, but the rest of the reading was on my own time

I took a gender studies class once it was pretty good

Funny thing is that in any communist system the first thing most intelligent people would do is immediately implement some sort of capitalism alternative

communism is a retarded ideology that assumes people are one dimensional actors and have no agency and are willing to commit themselves to their own economic class fully
no matter what fucking retarded theory you think you understand real life is not a battle between the haves and the have nots you fucking dolt there is inter class collaboration and benefits
life is not a battle between the 2 fucking economic classes that can only do battle with each other and nothing else benefits can be collected by both sides do you honestly think every rich person would like nothing more than for the lower class to go away? fuck no you dolt both classes are necessary to improve the quality of life for the global community as a whole

Capital is the way the economy indicates value

There’s a reason it’s core to all modern economic theory - it is literally a requirement of a functional society


This is the only book I need to read to know you’re wrong

this is a transparent bait

Just for the record so we all understand that we’re all friends here

I have actually read atlas shrugged and consider it one of the worst books I have ever read

the only way “true” marxism could ever occur is if it became some sort of religion that everyone in a society fully adhered by fearing the wrath of thsi fat fucking german retard himself if they ever defied his teachings, the required behavioral shift would be huge

No it doesn't. Not whatsoever.

And this is why you need to read Hegel first, because you clearly misunderstand the dialectic

Now you're the one positing humans are one dimensional and beholden to some kind of innate nature

agubar u don’t look smart or clever in the slightest here

Anyways back to what I was saying

(calculated results from elsewhere)
/*
Reactions found by calculation (gas phase, no zero-point energy; reactants and products apart; closed-shell steps only; from a machine-learned potential)

C=C1[SiH2]C1(C)[NH:1][CH2:2][Cl:3] → C=C1[SiH2]C1(C)[N:1]=[CH2:2].[ClH:3] (loss of hydrogen chloride): broken N1–H4, C2–Cl3; formed Cl3–H4; barrier 20.1 ± 0.6 kcal/mol; reaction energy 15.2 ± 0.6 kcal/mol

C[C:2]1([NH:3][CH2:4]Cl)[SiH2]C1=[CH2:1] → C[C:2]1=C([CH3:1])[SiH2]1.Cl[CH:4]=[NH:3] (fragmentation): broken C2–N3, C4–H5; formed C1–H5; barrier 44.5 ± 0.6 kcal/mol; reaction energy 1.9 ± 0.6 kcal/mol

CC[O:1][C:2](C)(CCCO)[NH:3]C → C/[C:2](CCCO)=[N:3]/C.CC[OH:1] (loss of ethanol): broken O1–C2, N3–H4; formed O1–H4; barrier 50.6 ± 0.8 kcal/mol; reaction energy 13.9 ± 0.8 kcal/mol

CC[O:1][C:2](CCCO)(NC)[CH3:3] → CC[OH:1].CN[C:2](CCCO)=[CH2:3] (loss of ethanol): broken O1–C2, C3–H4; formed O1–H4; barrier 51.5 ± 0.8 kcal/mol; reaction energy 16.3 ± 0.8 kcal/mol

CCO[C:1](CCCO)([CH3:2])[NH:3]C → CCO[C:1](CCCO)=[CH2:2].C[NH2:3] (loss of methylamine): broken C1–N3, C2–H4; formed N3–H4; barrier 79.6 ± 0.8 kcal/mol; reaction energy 18.6 ± 0.8 kcal/mol

CCO[C:1](C)([CH2:2]CCO)[NH:3]C → CCO/[C:1](C)=[CH:2]\CCO.C[NH2:3] (loss of methylamine): broken C1–N3, C2–H4; formed N3–H4; barrier 80.7 ± 0.8 kcal/mol; reaction energy 20.1 ± 0.8 kcal/mol

CCO[C:1](NC)([CH3:2])[CH2:3]CCO → CCO/[C:1](NC)=[CH:3]\CCO.[CH4:2] (loss of methane): broken C1–C2, C3–H4; formed C2–H4; barrier 92.6 ± 0.8 kcal/mol; reaction energy 16.4 ± 0.8 kcal/mol

CS/[CH:4]=[CH:5]\CO.C[C:2](Cl)(N=[CH2:1])[F:3] → CS[C@@H:4]([F:3])[C@H:5](CO)[CH2:1]/N=[C:2](\C)Cl (two become one): broken C2–F3; formed C1–C5, F3–C4; barrier 42.3 ± 0.9 kcal/mol; reaction energy -25.4 ± 0.8 kcal/mol

CC(F)(Cl)[N:2]=[CH2:1].CS/[CH:3]=C\[CH2:4]O → CS[C@@H:3](/C=[CH:4]/O)[N:2]([C@](C)(F)Cl)[CH3:1] (addition): broken C4–H5; formed C1–H5, N2–C3; barrier 45.1 ± 0.8 kcal/mol; reaction energy -17.5 ± 0.8 kcal/mol

CC(F)(Cl)[N:2]=[CH2:1].OC/[CH:5]=C\[S:4][CH3:3] → C[C@@](F)(Cl)[N:2]([CH2:1][C@@H:5](C=[S:4])CO)[CH3:3] (two become one): broken C3–S4; formed C1–C5, N2–C3; barrier 74.2 ± 0.9 kcal/mol; reaction energy -19.7 ± 0.8 kcal/mol

C=C[C:1]1(C)[NH:2]N[CH2:3][O:4]1 → C=C[C:1](C)=[O:4].[NH+](=[NH:2])[CH2-:3] (retro-[3+2] cycloaddition): broken C1–N2, C3–O4; barrier 40.7 ± 0.6 kcal/mol; reaction energy 34.5 ± 0.6 kcal/mol

CC1([CH:2]=[CH2:1])N[NH:3]CO1 → C[C@@]12N[N:3](CO1)[C@@H:2]2[CH3:1] (rearrangement): broken N3–H4; formed C1–H4, C2–N3; barrier 93.8 ± 0.7 kcal/mol; reaction energy 15.5 ± 0.6 kcal/mol

O=[C:3](C(SCCO)=[O:4])[CH:2]=[NH:1] → O=[C:3]=C(SCCO)[OH:4].[N:1]#[CH:2] (loss of hydrogen cyanide): broken N1–H5, C2–C3; formed O4–H5; barrier 57.5 ± 0.7 kcal/mol; reaction energy 33.9 ± 0.7 kcal/mol

N=CC(=O)C(=[O:1])[S:2][CH2:3][CH2:4]O → N=CC(=O)C([OH:1])=[S:2].O[CH:4]=[CH2:3] (fragmentation): broken S2–C3, C4–H5; formed O1–H5; barrier 59.3 ± 0.7 kcal/mol; reaction energy 22.9 ± 0.7 kcal/mol

N=CC(=O)C(=O)S[CH2:1][CH2:2][OH:3] → N=CC(=O)C(=O)S[CH:1]=[CH2:2].[OH2:3] (loss of water): broken C1–H4, C2–O3; formed O3–H4; barrier 68.0 ± 0.7 kcal/mol; reaction energy 13.4 ± 0.7 kcal/mol

O=C(C=[NH:1])[C:2](=O)[S:3]CCO → O=C1C=[N:1][C:2]1=O.OCC[SH:3] (fragmentation): broken N1–H4, C2–S3; formed N1–C2, S3–H4; barrier 71.5 ± 0.7 kcal/mol; reaction energy 32.5 ± 0.7 kcal/mol

N=[CH:1]C(C(=O)SCCO)=[O:2] → N=[C:1]=C(C(=O)SCCO)[OH:2] ([1,3] hydrogen shift): broken C1–H3; formed O2–H3; barrier 82.4 ± 2.1 kcal/mol; reaction energy 12.8 ± 0.7 kcal/mol
*/
-- end --

Communists: Hmm, capital is the tool capitalists use to facilitate the meeting of supply and demand. Let’s remove capital - it’s unfair. Oh, wtf, our supply is not meeting demand!

Does this argument that I have put in italics convince you to abandon your false ways

And this is why you need to read Capital. Capital is not necessary to the functioning of scoiety, labor is. In capitalist societies, labor is seen as a means of generating capital, rather than the reversal, which is one of the fundamental problems Marx deals with

Tell me how you meet supply and demand using labor